As the public health crisis caused by the novel coronavirus changes daily, so do health care resources and government responses.
Mark Fogg, a legal consultant to COPIC and the company’s former general counsel, said the company approaches the current health crisis from the perspective of what supports health care providers to provide the best care they can to their patients under difficult circumstances.
He has been keeping both eyes on health care directives issued in different states in response to the spread of the novel coronavirus. Fogg talked with Law Week about why telemedicine and provider licensing are two crucial components of expanding health care resources to fight the pandemic.
LAW WEEK: Executive orders from states are pushing more people toward telehealth and helping make sure there’s an adequate health care workforce to handle COVID-19 caseloads. Are you seeing that there are common threads between orders that governors are issuing from different states? Or are we really seeing a patchwork of approaches in what states are doing?
FOGG: Probably the predominant common thread is about telehealth. That’s probably the area that is going to be most impacted in the long term by this COVID crisis.
The other common thread is figuring out ways to expand the health care workforce. It’s easier to get licensed in individual states by health care providers in other states by reactivating health care providers who have retired or allowed their licenses to expire or lapse. And in some states, [this is] a less common thread, but health care providers who have not quite yet obtained their license, like some respiratory therapists who are in their final stages of education, they can go ahead and get a temporary license or provisional license during the crisis. That’s in [fewer] states.
LAW WEEK: When we’re not in a pandemic, rural access to health care is what I typically think of as a primary use of telehealth and telemedicine. Now we’re seeing the social distancing requirements and just so much concern about how easily the virus can spread and hospitals having to focus on just emergency operations, things like that.
Can you talk at all about just how this COVID-19 crisis is changing the contexts for which telehealth is needed? Do you see expanding the use of telehealth into more context beyond just rural health care? And do you see that as being a permanent change in the contexts where it does turn out to be efficient and successful?
FOGG: Some people have gone ahead in telehealth over the last five years and really learned it and utilized it. But because it’s so brand new, a lot of barriers are in place, both technologically and regulation-wise, [and] a lot of health care providers just get frustrated in doing it. So the interesting thing that has happened with this COVID-19 is that most of the governor orders, most of the Department of Health, most of the medical board regulations and rules or the advisements have been to lower what have been existing barriers in normal, non-crisis times to really encourage the use of telehealth for a lot of reasons.
One is to avoid contact between individuals. And secondly is to really save the personal protective equipment for those situations where it is direly needed.
So, I think it’s going to really have a big impact in the future, because I think a lot of practices who are hesitant to use telehealth now have to, and so they’re just learning how to do the logistics and technology of it. I think health law lawyers are going to have to really learn how to best advise their clients in the use of telehealth.
[calculated results, not part of this page]
____________
Loss of nitrogen, calculated (gas phase, no zero-point energy; products apart; ±0.6 kcal/mol)

reaction energy, barrier in kcal/mol
- CN(O)/C=N/C(=O)N=N → CN(O)/C=N/[C]O.N#N: -8.0, 25.1
- CN(O)/C=N/C(=O)N=N → CN(O)CN=C=O.N#N: -53.3, 22.8
- CC1=NC(N=N)CC1 → CC1CCC=N1.N#N: -48.5, 15.8
- CC1=NC(N=N)CC1 → CC1=[NH+][CH-]CC1.N#N: -10.6, 35.8

-----

Computed reactant, transition state and product (gas phase, electronic energies; machine-learned potential, ±2 kJ/mol)

CC1=NP(F)C(=O)C1 → C=C(C)/N=P\F.[C-]#[O+] (retro-[4+1] cycloaddition)

Start (Å)
C 0.6 -1.8 -0.4
C 0.2 -0.5 0.2
N -0.4 -0.4 1.4
P -0.7 1.2 1.9
F -2.3 1.1 1.9
C -0.4 1.8 0.1
O -0.9 2.8 -0.3
C 0.4 0.8 -0.6
H 1.7 -1.8 -0.6
H 0.3 -2.6 0.3
H 0.1 -1.9 -1.4
H 1.5 1.1 -0.5
H 0.1 0.7 -1.6

Saddle point (Å), 110 kJ/mol above the start
C 1.1 -1.5 -0.3
C 0.0 -0.5 0.1
N -0.2 -0.4 1.4
P -1.0 0.9 2.0
F -2.3 1.2 1.2
C 0.0 2.0 0.4
O 0.8 2.7 0.2
C -0.6 0.3 -0.9
H 2.0 -1.2 0.2
H 0.9 -2.5 0.1
H 1.2 -1.6 -1.3
H -0.1 0.3 -1.9
H -1.5 0.7 -0.8

Product (Å), +42 kJ/mol from the start
C 1.1 -1.6 -0.2
C 0.0 -0.6 -0.0
N -0.2 -0.2 1.3
P -1.2 0.5 2.2
F -2.5 1.0 1.4
C 0.4 3.0 0.4
O 1.3 3.3 -0.1
C -0.6 0.0 -1.0
H 2.0 -1.3 0.3
H 0.8 -2.5 0.3
H 1.2 -1.8 -1.2
H -0.4 -0.3 -2.1
H -1.4 0.8 -0.9

Changing bonds at start, saddle and product (Å; atoms numbered as listed): P4–C6 1.89, 2.12, 3.54; C6–C8 1.53, 2.21, 3.46
____________
I think the third thing that this is going to do, not just in telehealth but other areas, is … this COVID-19 crisis is going to just further dissolve the state borders in issues dealing with telehealth and licensure. States are still primarily responsible for licensure, and telehealth goes hand-in-hand with licensure issues.
I think most of the focus on telehealth law in the last five years has been on interstate use. You know, can a Colorado doctor provide care to a resident of Nebraska? The law is where you have to be licensed, and where the care is administered, is where the patient is located.
So, if a Colorado doctor does telehealth with a Nebraska resident, they have to have a Nebraska license, And the same is true for the Nebraska doctor in Colorado. So, most of the law is focused on that interstate piece. I think this crisis is going to accelerate the use of telehealth intrastate, so that it’s going to become much more common within a metro area; within a town.
[Before the crisis] it had to be audiovisual, because the theory is with telehealth you want to be able to see as well as hear. Because of the crisis, most of the states are now allowing audio-only telehealth business and allowed it to be included in the definition temporarily of telehealth.
And most states — not all — have passed what we call parity statutes, which says that a provider can be reimbursed for a telehealth visit at the same rate that they can be reimbursed for inpatient visits. Colorado passed such a statute several years ago.
LAW WEEK: And licensing of health care workers is closely tied to telehealth, but that licensing also comes with its own set of issues that states are having to address right now, whether reactivating licenses of people who are retired or making it easier to get licensed in other states to lower the barriers to make sure that there’s enough of a care workforce.
One thing that isn’t quite as common among the states orders was temporary licenses for health care workers who aren’t licensed yet but have been in training. Are there any common threads between the states that are making that a part of their orders? Or does there seem to be a reason that is not as common as some of the other directives or approaches?
FOGG: What I see as a common theme through almost all the states is that there has to be some combination of having a license in good standing that’s unrestricted somewhere — meaning it isn’t part of discipline at this point — and that there has to be some type of notification to the host state that you’re going to be practicing telemedicine in that state.
Allowing people to practice who have not been licensed as of yet, I think it’s rarer because the quality control is more difficult. I think all of the states that allow it also have a provision that they can only do it after there’s been a review on their qualifications and education.
And that’s a pretty labor-intensive process to go through now, where it’s much easier to rely upon the licensure in other states that that provider has the requisite skills and knowledge. So, I think that’s the main reason why we’re not seeing it as much as we see the other things.
LAW WEEK: In light of needing to address the health care workforce, does that bring up any concerns about potential liability issues that states might be opening up if they are loosening licensing requirements in some way or another?
~~~
Calculated relative energies of isomers, kcal/mol (gas phase, no zero-point energy; best shapes found)

isomer,energy
CCN/C=P/S/C=N\O,0.0
CC/N=C/PS/C=N\O,6.2 ± 0.6
CC/N=C/PO/N=C\S,10.3 ± 0.6

---

isomer,energy
O=C1NC=N/C1=N/O,0.0
O=Nc1nc[nH]c1O,13.4 ± 2.1
O=Nc1[nH]c[nH+]c1[O-],17.7 ± 2.1
O=NC1=NCNC1=O,26.5 ± 2.1
O=NC1=NCN=C1O,33.5 ± 2.1
N/C=N\C(=C=O)N=O,40.4 ± 2.1
C=NC(=O)C(=N)N=O,51.7 ± 2.1

---

isomer,energy
C#CC(=O)C(=C)C,0.0
C#CC1=C(C)CO1,25.6 ± 0.3
C=C=C1OCC1=C,25.8 ± 0.3
C=C=C1OC=C1C,29.5 ± 0.3
CC1=C=C=COC1,53.6 ± 0.3

---

isomer,energy
COC1=NCC(=N)C1C,0.0
COC1=NCN=CC1C,2.8 ± 0.6
C=N[C@@H](OC)[C@H](C)C#N,16.0 ± 0.6

---

isomer,energy
O=NC1=CN=COC1,0.0
O=NC1=COCN=C1,4.0 ± 0.6
O=N[C@@H]1[C@H]2N=CO[C@@H]12,13.8 ± 0.6
C=N/C=C(\C=O)N=O,16.0 ± 0.6
C1=NCOC2ON=C12,18.8 ± 0.6

---

isomer,energy
O=C1CCCN1,0.0
C=CCC(N)=O,12.9 ± 0.4
CC1CNC1=O,18.4 ± 0.4
CC(=O)/C=C/N,19.2 ± 0.4
C=C(O)/C=C/N,32.5 ± 0.4
NCC1CC1=O,55.2 ± 0.4
NCOC1=CC1,80.5 ± 0.4


Calculated reactions, lowest barriers found (gas phase, no zero-point energy; products apart; from a machine-learned potential, ±0.8 kcal/mol)

# C=C1OCC1(O)C(Cl)=C=CC
* CC(C#CCl)CC1=C(O)CO1, energy change 16.1 kcal/mol, barrier 46.7 kcal/mol  ([3,3] sigmatropic shift)
* C=CC#CC1(O)COC1=C.Cl, energy change 18.9 kcal/mol, barrier 50.5 kcal/mol  (loss of hydrogen chloride)
* C=C(OC)C(=O)C(Cl)=C=CC, energy change -9.1 kcal/mol, barrier 81.9 kcal/mol
* C=C1OCC1=O.CC=C=CCl, energy change 14.7 kcal/mol, barrier 82.8 kcal/mol


Isomers by computed energy, kcal/mol (gas phase, no zero-point energy; best shapes found; machine-learned potential)

| isomer | energy |
|---|---|
| CC(C)SC1=CSCC1 | 0.0 |
| CC(C)SC#CCCS | 30.9 ± 0.6 |
| CC(C)SC(S)=C1CC1 | 35.4 ± 0.6 |

---

| isomer | energy |
|---|---|
| CC(=C=O)[Si](C)(C)C | 0.0 |
| C[Si](C)(C)CC=C=O | 9.9 ± 0.6 |
| C[Si](C)(C)C1CC1=O | 24.6 ± 0.6 |
| C[Si](C)(C)OC1=CC1 | 25.4 ± 0.6 |
| C[Si](C)(C)C1=C(O)C1 | 42.4 ± 0.6 |

---

| isomer | energy |
|---|---|
| C[C@H]1CO[C@](C)(S)[C@H]1N | 0.0 |
| C/C(S)=C(/N)C(C)CO | 4.4 ± 0.6 |
| C[C@@H](CO)C(=[NH2+])[C@H](C)[S-] | 21.5 ± 0.6 |
| C/C(S)=C(/[NH3+])[C-](C)CO | 58.0 ± 0.6 |

---

| isomer | energy |
|---|---|
| C/N=C/NC(C)(C)NO | 0.0 |
| CN/C=N/C(C)(C)NO | 3.1 ± 0.6 |
| C/N=C/NC(C)(C)[NH2+][O-] | 17.2 ± 0.6 |

---

| isomer | energy |
|---|---|
| CC1=CCC(=O)C1 | 0.0 |
| C=C(C)C(=C)C=O | 20.8 ± 0.3 |
| C=C(C)C1CC1=O | 43.3 ± 0.3 |

---

| isomer | energy |
|---|---|
| C1=NCCC(C2C=N2)=N1 | 0.0 |
| C=N/C=C1\CCN=C=N1 | 12.4 ± 0.7 |
| C/N=C\C1=CCN=C=N1 | 20.1 ± 0.7 |
| C=NCC12CC=NC1=N2 | 37.1 ± 0.7 |
~~~
The article goes on here.
FOGG: [States] are limiting them. No state is allowing an emergency license that is going to extend beyond this crisis. So, they’re all limited to the duration of the crisis, and maybe 30 days beyond when their state terminates its state of emergency.
LAW WEEK: COPIC has a couple of different hotlines. There’s [one for] risk management, for HR, and for legal questions. I’m curious about common questions those hotlines are getting from policyholders right now.
FOGG: There’s been a bit of evolution in the questions. A month ago, a lot of the questions were over trying to set up telehealth: Is this going to comport with what the current government orders are? So, a lot of it was people setting up the infrastructure to provide the care that they believed they were going to need to provide.
And then then we started to get some questions regarding, there’s two or three people who have come down with the coronavirus in our practice, how do we best advise our patients of that while honoring the private health information of those employees in our practice?
So, we saw this evolution of, it’s not yet hit [and] building the infrastructure to we’re now experiencing it.
We haven’t gotten to the next level, and hopefully we don’t; Colorado has not become an epicenter. If we hit a point where allocation of resources becomes a significant concern with personal protective equipment and ventilators, et cetera, then those become different questions that will have to be addressed.
LAW WEEK: The hotlines seem like a useful method for tracking what the concerns are at the top of providers’ minds in real time. It seems like a good way to track the evolution of what issues and questions providers are really thinking about right now.
FOGG: The areas I just discussed with you, telehealth and licensure, are by far the largest area of questions in certainly the patient safety, risk management and the legal help lines. In our website, we’re able to track the clicks. So if you looked at our website, we have it broken down into about eight categories. Telehealth far outstrips any of the other categories.
—Julia Cardi